____________
Hydrogen shift, carried by another molecule: 7 computed examples (electronic energies, gas phase; relative to the pair in contact; machine-learned potential, ±0.5 kcal/mol)

(barrier; kcal/mol)
- CC(=O)C=[N+]=[N-].[Br-] → CC([O-])=C=[N+]=N.[Br-]: 40
- C=[N+]=[N-].[Br-] → C#[N+][NH-].[Br-]: 50
- COC(=O)C=[N+]=[N-].[Br-] → COC([O-])=C=[N+]=N.[Br-]: 43
- [Cl-].[N-]=[N+]=Cc1ccc(N)cc1 → [Cl-].[NH-][N+]#Cc1ccc(N)cc1: 40
- [Br-].[N-]=[N+]=CC(=O)O → N=[N+]=C=C([O-])O.[Br-]: 42
- C=[N+]=[N-].[N-]=[N+]=[N-] → C#[N+][NH-].[N-]=[N+]=[N-]: 28
- C=[N+]=[N-].[Cl-] → C#[N+][NH-].[Cl-]: 40
____________

One line before this contains "COC([O-])=C=[N+]=N.[Br-]: 43". Quote it in full.

- COC(=O)C=[N+]=[N-].[Br-] → COC([O-])=C=[N+]=N.[Br-]: 43

The best of ‘frenemies’: Why corporates should embrace, not fear, start-ups—and vice versa

by Peri Kadaster and Matthias Schmidt-Pfitzner

If you feel like your team is lagging on all things innovation, you’re not alone. In fact, a recent McKinsey report highlights that 84 percent of global executives believe innovation is extremely important, yet only 6 percent are satisfied with their organization’s innovation performance. Even more confounding, these corporations have assets and scale that in theory make investment in innovation more feasible than any start-up’s.

What is the cause of (and solution to) this discrepancy? And what role does innovation play within a broader digital transformation effort?

One way to answer these questions is to leverage one of the strengths of corporations—their assets—and gain start-up talent and ways of working through acquisition. Alternatively, they can create a new digital unit in the core business, or even as an adjacent brand, and ultimately radiate that culture across the organization. In either approach, utilizing the assets and scale of the corporation to enable a start-up mind-set can be a win-win investment.

Innovation should not be framed as “corporates versus start-ups” but rather as the notion that these different entities can and should find new ways to work together; they are symbiotic, not zero sum. To do so, it’s important to look at the people behind the product or service. The people in the organization and the capabilities they bring are the most important drivers of success in digital ventures, not only for start-ups but especially for corporates undergoing a digital transformation. Getting the people element of the equation right is a universal and non-negotiable requirement.

At a high level, these requisite capabilities include:

  • Customer-centricity, especially in decision making about product and service development and other user-facing offerings
  • A cross-functional, nonsiloed working model, which includes a customer journey-based approach as opposed to a business-unit approach
  • A risk-taking mind-set. This is not to imply that decisions should be unmoored from reasonable caution, but rather that, at the executive level, deployment of capital should be viewed as an investment in the future, with an awareness that any investment’s returns may vary over time. At the front lines, it can mean embracing a culture of experimentation and agility via activities structured around a test-measure-learn approach.

Sounds straightforward, right? But developing these capabilities requires embracing four core beliefs, critical for corporates in a successful digital transformation:

  1. That innovation is not limited to “digital only.’’ Products are certainly part of the equation, but also critical are “analog” considerations, such as governance and people.
  2. That trusting and enabling everyone in the organization is critical to unlocking their full potential for innovation, which requires agility and transparency. A “waterfall” decision structure results in wasted time; with an agile approach, not only do iterations move more quickly but the full workforce is engaged and helping to enable it. Top-down ideas can spur one or two exciting products or developments, but the key to unlocking innovation in the long run is by creating an “engine” in which every employee is empowered to propel the entire organization forward. The people who are critical to the process are often the ones closest to the company’s customers/users; they can often provide the most accurate and insightful read on customer feedback and unmet needs.
  3. That organizations must “go all in”: the entire operating model, including the way the business is run, evolves, and is measured, must change. Instead of prioritizing quarterly financials and metrics like EBITDA and free cash flow, companies must adopt a long-term perspective and an investment-led approach to redeploying their profit pools. That shifts the critical metrics to customer engagement and retention over a longer time frame.
  4. Lastly, but perhaps most critically, that any innovation effort must be supported from the top; without this element, success is not possible, as a clear vision from the top flows across and into every corner of the entire organization. This is often the most difficult area for large, incumbent organizations to tackle, as it requires a fundamental increase in velocity of new ideas and embrace of change; it also requires shifting from a ‘waterfall’ model to an agile approach that may include imperfect minimum viable products for piloting and learning, which can leave some execs skittish.

Corporates can learn from start-ups about breakthrough product innovation, just as start-ups can learn from corporates about successfully handling large processes and assets that stand behind products at scale. By finding ways to learn from or even integrate the unique advantages of each, both start-ups and corporates can unlock tremendous latent value for themselves—and for their customers.

Peri Kadaster is global director of marketing at McKinsey Digital Labs, based in San Francisco, and Matthias Schmidt-Pfitzner is a partner at Digital McKinsey in Hamburg.